We are getting a few inquiries on China which we wanted to address. Before we get into China, two quick announcements:
On Monday Astoria released our Quarterly Investment Outlook report. Market pundits want to convince you that we are reaching peak economic and earnings growth. The reality is that we have likely reached peak sentiment and valuations (click here to read more).
Second, I am on the advisory board for the Inside ETFs conference. After 18 months of working remotely, Inside ETFs is back in Florida this September! Reconnecting the ETF community, including 1,000+ advisors, RIAs and financial planners and 200+ expert speakers. Join me there and register with my 25% discount by clicking here!
China has been valuable in our portfolios because of 3 main reasons:
It has low correlations to the US (roughly 50-60%). In a world where correlations are high, we find this to be valuable. Why are correlations low? 1) China has its own monetary and fiscal policy 2) it has its own currency and 3) China’s index / fund composition is quite different than other countries.

Pasted in at this point: a table of results
Computed reactant, transition state and product (gas phase, electronic energies; ±0.7 kcal/mol)

C=C(CO/C=C/CF)OC → C=C(CC(C=O)CF)OC ([3,3] sigmatropic shift)

Reactant (Å):
C 0.64 1.93 0.46
C 1.15 0.79 -0.02
C 0.94 0.33 -1.43
O 0.60 -1.04 -1.54
C -0.66 -1.40 -1.18
C -1.64 -0.62 -0.73
O 1.96 -0.06 0.65
C 2.26 0.28 1.99
C -2.99 -1.16 -0.40
F -3.07 -2.52 -0.66
H -0.00 2.52 -0.18
H 0.85 2.31 1.45
H 1.88 0.42 -1.97
H 0.19 0.96 -1.91
H -0.81 -2.46 -1.33
H -1.50 0.43 -0.56
H 2.90 -0.51 2.37
H 1.35 0.34 2.59
H 2.78 1.24 2.04
H -3.23 -1.02 0.65
H -3.77 -0.68 -1.00

Transition state (Å), 35 kcal/mol above it:
C 0.23 1.27 0.26
C 1.30 0.61 -0.31
C 1.51 0.73 -1.68
O 0.00 -0.37 -2.35
C -0.72 -0.79 -1.38
C -1.52 0.07 -0.65
O 1.87 -0.49 0.25
C 1.62 -0.72 1.63
C -2.40 -0.39 0.47
F -1.74 -1.34 1.25
H -0.10 2.18 -0.22
H -0.04 1.14 1.30
H 2.28 0.14 -2.15
H 1.18 1.62 -2.18
H -0.56 -1.81 -1.01
H -1.80 1.00 -1.12
H 2.23 -1.57 1.90
H 0.57 -0.96 1.80
H 1.90 0.15 2.22
H -2.67 0.44 1.12
H -3.31 -0.86 0.11

Product (Å), at -14 kcal/mol:
C -0.24 0.73 0.36
C 1.15 0.71 -0.20
C 1.85 1.79 -0.55
O -1.35 -2.09 -1.65
C -1.02 -1.45 -0.68
C -1.23 0.05 -0.58
O 1.67 -0.54 -0.44
C 2.16 -1.19 0.73
C -2.66 0.28 -0.13
F -2.84 -0.23 1.15
H -0.54 1.76 0.53
H -0.27 0.23 1.33
H 2.83 1.69 -0.98
H 1.43 2.78 -0.42
H -0.58 -1.95 0.20
H -1.15 0.45 -1.59
H 2.50 -2.17 0.42
H 1.38 -1.30 1.49
H 2.99 -0.62 1.15
H -2.89 1.35 -0.09
H -3.37 -0.22 -0.79

Bond lengths, start to saddle to product (Å; atoms in order): C3–O4 1.41, 1.98, 5.15; C1–C6 3.62, 2.32, 1.53


[R]C(=C)COC=C: computed barriers for 15 substituents R (gas phase, no zero-point energy; closed-shell steps only; lowest routes found; ±0.4 kcal/mol)

R = ethynyl: C#CC(=C)COC=C → C#CC1=COCCC1

R,barrier relative to R = H / kcal/mol,reaction energy / kcal/mol
methyl,1.3,-21.7
4-fluorophenyl,-0.2,-23.1
isopropyl,0.2,-22.6
cyanomethyl,1.7,-22.2
silyl,0.1,-25.2
H,0.0,-22.8
oxiranyl,2.6,-22.6
amino,4.2,-16.4
ethynyl,1.2,-23.8
trifluoromethoxy,0.9,-22.2
chloro,1.5,-21.3
2-hydroxyethyl,1.3,-21.9
trimethylsilyl,0.0,-24.7
cyclobutyl,2.3,-21.6
2-oxopropyl,1.1,-22.8
(R = H: 70.0 kcal/mol)

Source: ETF Action. Data accessed on July 27, 2021.
Valuations are cheap:
a. SPY: PE = 29
b. MCHI: PE = 14
c. CQQQ: PE = 18

Next comes numbers from a calculation. The piece continues afterwards.
Computed reactant, transition state and product (electronic energies, gas phase; ±0.6 kcal/mol)

C=CCO/C=C/C(F)F → C=CCC(C=O)C(F)F ([3,3] sigmatropic shift)

Start (Å)
C 1.2 1.6 0.4
C 0.5 0.5 0.5
O -0.6 0.4 1.2
C -1.3 -0.9 1.1
C -2.0 -1.0 -0.2
C -1.7 -2.0 -1.1
C 2.4 1.8 -0.4
F 2.6 0.6 -1.1
F 2.3 2.8 -1.3
H 0.9 2.5 1.0
H 0.8 -0.4 -0.1
H -0.6 -1.7 1.2
H -2.0 -0.9 1.9
H -2.7 -0.2 -0.5
H -2.3 -2.1 -2.0
H -1.0 -2.8 -0.8
H 3.3 1.9 0.2

Saddle point (Å), 29.6 kcal/mol above the start
C 0.7 0.9 -0.0
C 0.8 0.0 1.1
O -0.1 -0.0 2.0
C -1.5 -1.1 1.3
C -1.8 -0.4 0.1
C -0.9 -0.4 -1.0
C 1.8 1.0 -1.0
F 2.4 -0.2 -1.2
F 1.2 1.4 -2.2
H -0.0 1.7 0.0
H 1.6 -0.7 1.1
H -0.9 -2.0 1.2
H -2.2 -1.1 2.1
H -2.6 0.4 0.1
H -1.0 0.2 -1.8
H -0.2 -1.3 -1.1
H 2.5 1.8 -0.8

Product (Å), -17.6 kcal/mol from the start
C 0.4 0.8 -0.1
C 0.9 0.4 1.3
O 1.3 1.2 2.1
C -1.9 -1.8 0.7
C -1.7 -0.6 0.1
C -0.4 -0.3 -0.7
C 1.6 1.2 -0.9
F 2.4 0.2 -1.1
F 1.1 1.7 -2.1
H -0.2 1.7 0.1
H 0.9 -0.7 1.5
H -1.2 -2.6 0.5
H -2.8 -1.9 1.2
H -2.4 0.2 0.2
H -0.7 0.0 -1.7
H 0.2 -1.2 -0.8
H 2.2 2.0 -0.4

Bond lengths, start to saddle to product (Å; atoms in order): O3–C4 1.43, 1.91, 4.63; C1–C6 4.89, 2.26, 1.53

-----

Lowest calculated barriers found (gas phase, no zero-point energy; relative to separate molecules; products apart, ions in contact; ±0.8 kcal/mol)

reactant: CC12CN1C2=O.O=c1cnos1
product: C=C1CN([S+]2O[N-]C=C2O)C1=O
reaction energy: -21.7 kcal/mol
barrier: 19.7 kcal/mol


reactant: C#CCC(=C)Cl.CC/N=C(\O)Cl
product: C=C(Cl)C/C=C/N(CC)C(=O)Cl
reaction energy: -55.7 kcal/mol
barrier: 32.3 kcal/mol

reactant: C#CCC(=C)Cl.CC/N=C(\O)Cl
product: C#CCC(Cl)CN(CC)C(=O)Cl
reaction energy: -41.4 kcal/mol
barrier: 35.3 kcal/mol

reactant: C#CCC(=C)Cl.CC/N=C(\O)Cl
product: C=C(Cl)C=C=CC(O)(Cl)NCC
reaction energy: -21.5 kcal/mol
barrier: 35.9 kcal/mol

reactant: C#CCC(=C)Cl.CC/N=C(\O)Cl
product: C#C/C=C(/Cl)CC(O)(Cl)NCC
reaction energy: -22.6 kcal/mol
barrier: 36.7 kcal/mol

reactant: C#CCC(=C)Cl.CC/N=C(\O)Cl
product: C=C(Cl)CC(=C)C(O)(Cl)/N=C\C
reaction energy: -32.6 kcal/mol
barrier: 43.4 kcal/mol


reactant: NCC#CC(N)(O)Br
product: Br.NCC#CC(N)=O
reaction energy: -5.5 kcal/mol
barrier: 5.9 kcal/mol

reactant: NCC#CC(N)(O)Br
product: NCC#CC(=[NH2+])O.[Br-]
reaction energy: -2.4 kcal/mol
barrier: 10.5 kcal/mol

reactant: NCC#CC(N)(O)Br
product: N.NCC#CC(=O)Br
reaction energy: +5.5 kcal/mol
barrier: 38.7 kcal/mol

reactant: NCC#CC(N)(O)Br
product: N=C(Br)C#CCN.O
reaction energy: +10.6 kcal/mol
barrier: 64.5 kcal/mol

reactant: NCC#CC(N)(O)Br
product: NC=C=C=C(N)Br.O
reaction energy: +19.2 kcal/mol
barrier: 71.1 kcal/mol

Source: ETF Action. Data accessed on July 27, 2021.
China is only a tilt in our portfolio and the vast majority of our risk resides in US stocks.
Separately, we wanted to point out that large drawdowns in China are par for the course. See our tweet from earlier today.

Source: Astoria Portfolio Advisors, Twitter.
Our ETF models are benchmark oriented. The US roughly makes up 60% of global market cap indices. We like to say that if you are ONLY investing in the US, then you are a tactical investor. The bottom line is that there are years that international markets have and will outperform the US.
Finally, we like to say that risk cuts both ways. When MCHI and CQQQ pulled in a 55% and 74% rally, nobody complained.

Source: Portfolio Visualizer. Data as of June 30, 2021. Past performance is not indicative of future results.
Market selloffs are a good opportunity to tax loss harvest which we will do with China.
Astoria Portfolio Advisors
Astoria Portfolio Advisors Disclosure: At of the time of this writing, Astoria held positions in MCHI and CQQQ on behalf of its clients. Past performance is not indicative of future results. Any third-party websites provided on www.astoriaadvisors.com are strictly for informational purposes and for convenience. These third-party websites are publicly available and do not belong to Astoria Portfolio Advisors LLC. We do not administer the content or control it. We cannot be held liable for the accuracy, time sensitive nature, or viability of any information shown on these sites. The material in these links is not intended to be relied upon as a forecast or investment advice by Astoria Portfolio Advisors LLC, and does not constitute a recommendation, offer, or solicitation for any security or any investment strategy. The appearance of such third-party material on our website does not imply our endorsement of the third-party website. We are not responsible for your use of the linked site or its content. Once you leave Astoria Portfolio Advisors LLC's website, you will be subject to the terms of use and privacy policies of the third-party website. Refer here for more details.
Photo Source: Astoria Portfolio Advisors